Michael Zroback MA, MEd, CEP
I help managers of SME's earn the profits they deserve!
As an employer, wouldn’t you just love to know which of your employees were intending to leave your employ in the near future? You bet you would!
Tipping off employers as to which of their employees are planning to leave soon is the mission of HiQ, a new company that scrapes data about thousands of employees from their LinkedIn profiles. It then sells this data to employers who are concerned that their employees might be thinking about leaving their company.
Legal issues aside, this seems to be a rather roundabout, expensive way to deal with employee attrition. Once you have obtained some information indicating that some of your employees are job searching, what do you do? If you directly confront them with the knowledge of their plans, you risk alienating them further. In addition, you might even face some legal or at least employee relations issues. Perhaps the only way to relieve the frustration of knowing what is likely going to happen but not being able to confront this situation directly, is to fill your hiring pipeline with likely replacements. At the end of the day, however, you still have not dealt with the underlying issue of what is motivating your employees to leave.
Fortunately there is a better approach to this dilemma. A Gallup Poll in 2015 quoted in Fortune magazine stated that 50% of adults in the workforce had quit a job to get away from their manager. Other research by the Gallup organization has shown that what employees want most from their supervisors/managers is communication. Another fascinating study by Randall Beck & Jim Hunter indicated that Managers account for 70% of the variance in employee engagement!
Not only does this information show how crucial managers are in engaging employees, it also gives a strong indication of how to effectively deal with this issue. What if Employee Engagement could be increased by improving the relationship between managers and their direct reports through conversations?
Actually, this exactly what an Employee Engagement initiative called Optimizing Performance & Development does. It concentrates on improving the relationship between managers and their direct reports through facilitated conversations on six specific topics.
Wow the Employees with the Company’s Ideals
In this initial conversation, the manager discusses the organization’s vision, mission, and values to help the employees understand and appreciate the company’s ideals. In doing so, they become emotionally attached to the organization and identify with it.
Establish Rapport by Clarifying Management Expectations
In this conversation, the manager discusses the type of relationship s/he would like to have with his/her employees. For example, s/he will communicate what excellent job performance looks like in the role of the manager, describe his/her role as the department’s manager, including management style, priorities, what s/he needs from the team to enable him/her to become the best manager s/he can be and finally, help the employees to understand his/her performance expectations of them.
Help the Employees Feel Like They Belong
This is the discussion in which the employees discuss the expectations they have of their manager, the organization and the work experience so the manager can better customize the employee’s future workplace experiences.
Employees can also identify their preferences, i.e. the job factors that they value most and least. In turn, the manager can point out any available/desirable current and future job opportunities that might suit a particular employee.
<<<
Loss of ketene, calculated reaction energy and barrier (gas phase, electronic energies; products apart; closed-shell steps only; machine-learned potential, ±0.6 kcal/mol)

(reaction energy, barrier; kcal/mol)
C=C(N=C=O)C(C)=O → C=C=O.C=CN=C=O: 33.4, 88.4
C=C(O)N/C=C/N(C)N → C=C=O.CN(N)CC=N: 14.3, 51.0
C=C(O)C(Cl)C#CC → C=C=O.CC=C=CCl: 17.8, 51.7
C#COC(S)(CC)C(N)=O → C/C=C(\S)C(N)=O.C=C=O: -20.6, 28.9
C=C(O)[C@@H]1CN[C@H]1CN → C=C=O.NCC1CCN1: 22.9, 98.8
C#COC(S)(CC)C(N)=O → C=C=O.CCC(=S)C(N)=O: -21.5, 21.2
>>>
This is the time for employees to identify their strengths and passions (likes/dislikes) and to match their strengths/passions to any current & potential future roles.
Help the Employees Feel a Part of Something Bigger Than Themselves
In this discussion, the manager describes department’s role to help employees understand how their department is aligned with the organization’s mission, vision & objectives.
The manager also supports employees in establishing SMART goals for the coming year that are aligned with their department’s and the organization’s goals.
Help the Employees to Grow
In this conversation the manager and the employees identify opportunities/resources that will help them achieve their immediate (30 - 90 day) and mid-range goals (6 - 24 months) development goals.
Support Creating a Future
This is the conversation in which the manager assists the employees in creating a future with the organization by supporting them in developing their Individual Development Plan (IDP) re: their 2-5 year career goals.
Future Pace This Process/Next Steps
In order to keep abreast of all the activities created by these conversations, the manager needs to keep current with ongoing developments and issues. To do this, it is imperative that s/he make regular appointments with his/her staff at least every one two months in order to:
- Keep employees aware of any new developments in the organization’s & department’s vision, mission & objectives.
- Support employees in on-going goal setting, barrier identification & removal, and future career directions.
- Discuss progress, problems, resource needs, I.D.P’s etc.
By discussing these crucial issues, a manager can get to know his/her team very well. In turn, the employees can feel supported and valued by their managers. It is at this point that employees feel motivated to perform at their best. It is at this point that they feel engaged with their company! It is at this point that management can be reasonably sure that their employees are not going to leave for greener pastures.
Finally, given all the positive outcomes resulting from high employee engagement, such as:
- increased productivity & profitability
- improved product/service quality
- improved employee performance
- excellent employee retention
- improved work environment
- low absenteeism & employee turnover
- low accident rate
- few complaints/grievances
It’s a ‘no-brainer’!
For more articles on the benefits of high Employee Engagement, please go to www.engage2perform.ca or message me on LinkedIn. https://ca.linkedin.com/in/zrobackmichael
7 年I hope management genuinely walk the talk and does not do lip service only...
I help managers of SME's earn the profits they deserve!
7 年Every time we do this, something more than our fees is at risk - our reputation! Poor reputation=no clients=no fees.